Have a safe and relaxing holiday weekend!
4/22 Student/Staff Holiday
4/23 Report Cards Distributed
4/24 Social Studies Southwest Region Test
4/26 Field Day!
5/6 Science SOL
5/13 Reading SOL Part I
5/14 Reading SOL Part II
5/20 Math SOL Part I
5/21 Math SOL Part II
5/18 Glen Allen Flying Squirrels Spirit Night!
5/29 Book Talk Book Report Due
Papa John’s Teacher Delivery Night
We had so much fun delivering pizzas to GAES students and their families on Thursday! Thank you so much for your support of this fundraiser for our school.
We cannot wait for Field Day on Friday, April 27! This is such a special day for our 5th graders as it is the final field day of their elementary career. Please be advised that there will be very limited parking due to construction on campus. Some parking will be available in the neighborhood across the street. If you would like to join your child for lunch we would love to have you! 5th grade will be enjoying lunch in the classroom from 10:55 – 11:50.Be sure to sign in at the office and wear your GAES visitor’s badge at all times so that we can accurately account for all visitors. Remember that your child must have filled out the lunch form in order to receive the bagged lunch from the cafeteria otherwise they should bring a lunch from home.
[simulation data, not part of this piece]
Calculated reactions (gas phase, no zero-point energy; relative to separate molecules; closed-shell steps only; from a machine-learned potential, ±0.8 kcal/mol)

Reactions of CO[C@]1(CN)CC[C@@]12C[C@H]2C
→ CC/C=C1\CCC1(CN)OC: barrier 69 kcal/mol

* * *

Reactions of N=CCC(O)F.NCC1=CNO1
→ NC[C@]1(N/C=C/[C@@H](O)F)CNO1: barrier 41 kcal/mol  (addition)

-----

Easiest reactions found, calculated (gas phase, no zero-point energy; closed-shell steps only; ±0.4 kcal/mol)

{"reactant": "CCC/C([O-])=C\\C(C)=O", "reactions_kcal_mol": [{"product": "CCCC(O)=C=C(C)[O-]", "barrier": 67.7, "reaction_energy": 42.2, "type": "[1,3] hydrogen shift"}, {"product": "C=C([O-])CC(=O)CCC", "barrier": 70.1, "reaction_energy": 18.1, "type": "[1,3] hydrogen shift"}, {"product": "CCC/C(=C\\[O-])C(C)=O", "barrier": 126.1, "reaction_energy": 1.2}]}
Below is a photo of the field day schedule in case you find yourself looking for us.
Helpful Hints for Seasonal Allergies
Does your child have seasonal allergies? The county has provided some information for our students in the attached letter. Allergy letter
What’s Happening in Reading
We will continue to work hard on fine tuning our comprehension strategies. These include looking back within passages, using context clues, eliminating, stop and jots, and recognition of synonyms, antonyms, roots, and affixes within words to determine word meanings. This week we will also continue to focus on cause and effect and compare and contrast relationships.
Book Talk – Fourth Nine Week Book Report Due May 29
Students received their final book report instruction packet last week. The due date for completion is Wednesday, May 29. Please review the directions with your child. Students are to complete the packet and act out the role of the main character of the book that they have chosen. Be sure to assist your child with editing of the written portion in the packet. Students were encouraged to type the information and cut and glue it into the packet in order to utilize spellcheck and aid in neatness, however, if they have neat handwriting it can be written. This can be a fiction or non-fiction book. To create authenticity students are encouraged to “dress up” as the main character and bring props if applicable for the character chosen.
Please note that due to the short week, as well as Field Day on Friday, that we will not have our Greek/Latin Roots vocabulary homework or assessments this week.
Cubs Read (Glen Allen reading incentive program): Is your child logging his/her GAR minutes on their calendar? Be sure that they pick up an April log to keep track of the minutes they are reading each day. This program is a fun way to reward the reading that your child does each day at home.
Social Studies:
We will continue with our study of the Southwest Region. Our test on the Southwest Region will be on Wednesday, April 24. Students were given a study guide to complete to prepare for this test. Completion of the study guide will count toward their social studies homework grade and is due on April 24. Continue to visit my Portaportal site for some fun games and songs to help reinforce the 50 states and capitals. This is located on the bottom of my email and the right hand side of the blog.